**Given**
/*
Calculated relative energies of isomers, kcal/mol (gas phase, no zero-point energy; best shapes found; ±0.6 kcal/mol)

isomer,energy
C[C@@H]1O[C@@](C)(ON)[C@H]1S,0.0
C/C(=C\S)OC(C)ON,3.7
C[C@@H](ON)O[C@@H](C)C=S,6.4

isomer,energy
CCC1(O)CSCN1,0.0
CCC(=O)CSCN,5.6
CC/C(O)=C/SCN,9.3

isomer,energy
CC(=N)C(F)CC=O,0.0
CC1=NOCCC1F,27.1
C=CC(F)/C(C)=N\O,36.4
C=C[C@@H](F)[C@@H](C)N=O,53.9
C=C[C@@H](F)[C@H](C)N=O,55.4

isomer,energy
NC(=S)CCC(=O)O,0.0
OC1(O)CCC(=S)N1,10.1
NC1(S)CCC(=O)O1,10.1
N=C(S)CCC(=O)O,14.0
N=C1CCC(O)(O)S1,20.2
C=C(O)OSC(=C)N,62.8
*/

**Exercise**
Copy the lines above from the one with "CC(=N)C(F)CC=O,0.0" on.

**Solution**
CC(=N)C(F)CC=O,0.0
CC1=NOCCC1F,27.1
C=CC(F)/C(C)=N\O,36.4
C=C[C@@H](F)[C@@H](C)N=O,53.9
C=C[C@@H](F)[C@H](C)N=O,55.4

isomer,energy
NC(=S)CCC(=O)O,0.0
OC1(O)CCC(=S)N1,10.1
NC1(S)CCC(=O)O1,10.1
N=C(S)CCC(=O)O,14.0
N=C1CCC(O)(O)S1,20.2
C=C(O)OSC(=C)N,62.8

A note to the community from the design & development team.

How we got here

As Andrew explained in his post, SB Nation decided to shut down the Denver Stiffs site. Andrew stepped in to save the site, and partnered with Mile High Sports to give it a new home on our platform.

This all came together March 16, two weeks before the shutdown date (March 31). For context, a project of this scope would normally take 2-3 months.

None of the other Mile High Sports websites have comments at the moment, so we’ve been configuring that from scratch on top of everything else. 

So there are a lot of things that should’ve happened before the switch that we didn’t have time for.

What went wrong (not an exhaustive list)

There were other unexpected issues, but these are the big ones you probably noticed:

www.denverstiffs.com vs. DenverStiffs.com

We thought the domain name transfer would take a few hours, and in the comments section of the old site I told people to keep going to DenverStiffs.com. It turns out domain name transfers take 5-7 days

We never planned to use this URL publicly, but we had no way to point denverstiffs.com to the new server. We are hoping SB Nation will point denverstiffs.com here before the transfer finalizes, but not sure if or when that might happen.

Worst case scenario: we’ll finally get the domain transferred later this week (5-7 days from last Friday).

Update: Denver Stiffs.com is now pointing to the new site.

Sloooooooow website

Unrelated, the server started having mysterious and abnormally high CPU loads last Wednesday & Thursday. This caused everything to run much slower than it should, and the influx of new visitors on Sunday made the performance issue even worse.

Rest assured, the unresponsiveness you all saw Sunday is not acceptable. We upgraded the server Sunday night and the site seems to be speedy again. 

Update: the updated server seems to be performing well.

Missing content

Our plan is to import all the previous Denver Stiffs posts to maintain that history, and so this site isn’t so empty. But there is a lot of incorrect data in the export we got on Friday, and we’re not sure if or when we might get a corrected data export.

The new system

Shout out to the Stiffs who have been figuring this stuff our on their own and helping their fellow community members.

If you want to play around with the new comment system without polluting a real thread, you can go wild in this test post. Again, that is not something we’d normally have public, but here we are.


We’re using 3rd party / social logins and at the moment there is no option to create an account here with an email and password. If you don’t want to use an account on a social media platform, I suggest using the WordPress.com option. Profile pictures are managed via a WordPress.com account (at Gravatar), so if you want to customize your avatar this is a great option.

The social logins share your email address with us (after being authenticated), which is used as your unique account identifier here. This means that if you use the same email at multiple social sites you should be able to use any of them interchangeably to access your account here. On the flip side, if you use a different email address at those sites you could end up with multiple accounts here – which means your comment history would be split across accounts.

For example: 

  • If you use [email protected] for Facebook, Twitter, and Google, then you can log in with any of those social logins and you’ll be in the same account at Denver Stiffs.
  • If you use [email protected] for 2 different Twitter accounts you should be able to login with either of them and you’ll be in the same account at Denver Stiffs.
  • If you use [email protected] for Facebook and [email protected] for Twitter, then those will be 2 separate accounts here. This will be especially confusing if you use the same profile picture at both places, and set the same screen name for both accounts.

Email changes

If you change your email address at the 3rd party you use for login (Facebook, Twitter, etc.), it will send us that email address the next time you log in here and our system will see that as a new account.

In other words, your account here is based on your email address not your actual Twitter handle, Facebook account ID, etc. If you need to change your email at the 3rd party provider you use and want to maintain access to your comment history here: email [email protected] with your old email and new email and we’ll update your account.

Screen name

After logging in, click your username (above the new comment field) to go to your Edit Profile screen. From there you can edit your Nickname, and change your screen name via the “Display name publicly as” drop down.

Avatar / profile picture

The Edit Profile page says to update your profile picture at Gravatar. It turns out that was a lie. We had enabled the option to Display Social Networks Avatars, and it seems the system will use those pictures from your social login or the profile picture from Gravatar. But it won’t use both (e.g. it won’t fallback to one if the other is missing).

We’ve just updated this setting, so the system should now be using profile pictures from Gravatar, as the Edit Profile page says. This means that if you had a profile picture come in from your social login, it’s gone. This sucks, but it also means you can set a profile picture for this site (via Gravatar) that is different from what you use at Facebook, Twitter, etc. which seems better in the long run.

So, from that same Edit Profile screen (click your username) click the “You can change your profile picture on Gravatar” link.

Subscriptions / notifications

Click the icon next to the Post Comment button to enable notifications for that comment. This will send you an email when there is a reply to that comment.

Your activity

When you’re logged in there is an icon next to the total number of comments, which opens an overlay with your recent comments. You can delete your comments from here, or click one to jump directly to it. 

The Subscriptions tab in that same overlay will show the posts you’re subscribed to notifications for and allow you to cancel those subscriptions (you can also unsubscribe from any of the notification emails). 


I don’t think there is an easy way to show / hide them like in the previous system, but: if you click on a GIF it will pause / stop playing (click again to resume it).

Auto-refresh comments

If you’re logged in, comments should auto-update every 30 seconds. Unfortunately, this is the shortest interval available in the settings.

Known issues (also not an exhaustive list)

These are the biggest things on our to do list, in rough order of priority:

Site Performance

The slow loading and unresponsiveness from Sunday should be resolved, but we’re continuing to monitor and look for ways to fine tune things.

Embeds (e.g. Twitter posts)

Embeds are not displaying properly – for example, Twitter embeds are cut off on the right side. Update: Twitter embeds are working better now. YouTube and Instagram are still wonky.

Photos on posts

We’re working on sorting out the licensing requirements for using photos here. Posts will start getting real photos soon.

The future

This is just the beginning. There are more features available in our comment system that we’ll look at adding once things settle down and we get the core functionality working well.

We appreciate your patience during this transition. We are well aware it’s been rough, and it probably will be for a little while longer, but we’re glad you’re with us on this journey.